Northern Tier Career Center
120 Career Center Lane
Towanda, PA 18848
(570) 265-8111 Fax: (570) 265-3002
Please complete this information and return with your tuition payment to:
NTCC Adult Education Office
120 Career Center Lane
Towanda, PA 18848
Last First Middle
Street City State Zip
County of Residence______School District______
Phone______Cell Phone______
SSN______Date of Birth______
Driver’s License Number______Issuing State______
Highest Grade Completed: 6 7 8 9 10 11 12
If you did not complete high school, do you have a high school equivalency diploma? ______
Have you attended the Northern Tier Career Center Before? ______
Gender* ____ Male ____Female
Race/Ethnicity* ____American Indian/Alaska Native Are you* ____Single Parent
____Asian or Pacific Islander ____Displaced Homemaker
____Black (Non-Hispanic) ____Economically Disadvantaged
____Hispanic ____Educationally Disadvantaged
____White (Non-Hispanic) ____Limited English Proficiency
*Required for Pennsylvania Department of Education reporting
Please answer the following questions: Yes No
1. In the last ten (10) years, have you been convicted of a moving violation? ______
2. Have you ever had an alcohol-related traffic violation? ______
3. Have you ever refused a breathalyzer or blood-alcohol test related
to a DUI stop or pre-employment? ______
4. Has your driver’s license been suspended or revoked in the
last ten (10) years? ______
5. Have you ever been convicted of a felony or a misdemeanor/summary
offense? ______
6. Have you ever been convicted of the use, sale and/or possession of a
narcotic drug? ______
7. Do you have heart problems, high blood pressure, or diabetes? ______
If you answered “Yes” to any of the above questions, please explain:
Are you currently covered by health and accident insurance?______
If “yes”, type of coverage______
Policy Identification Number______
Method of Payment:
Cash:____ Student Loan:____ Other/Agency:____ Caseworker’s Name:______
How did you hear about the program? Newspaper____ Radio/TV Ad____ Friend/Relative____
Website____ Other______
I hereby certify that the information that I have submitted on this form is true and accurate. I acknowledge that I am applying to enroll in a training program for a “safety sensitive” position as defined by the U.S. Department of Transportation Federal Motor Carrier Safety Administration, and as such, am required to submit to testing for controlled substances prior to acceptance into the program. Additionally, I understand that a “Yes” answer to any of questions 1 – 7; an unstable work history; or physical, mental, or social problems may hamper my efforts to obtain employment as a Commercial Driver.
For NTCC Administrative Use Only
Enrollment Fee Received: Yes/No Amount______Check#______Date______
Tuition Received: Yes/No Amount______Check#______Date______
Act 34 Clearance Received: Yes/No Date ______
Act 151 Clearance Received: Yes/No Date ______
DMV Motor Vehicle Report Received: Yes/No Date ______
The Northern Tier Career Center is an equal opportunity education institution and will not discriminate on the basis of race, color, national origin, sex or handicap in its activities, programs or employment practices as required by Title VI and IX and Section 504. For more information, contact the Title IX and Section 504 Coordinator at 120 Career Center Lane Towanda, PA 18848-8095, (570) 265-8111.

How many lines further down contain "SiH3"?

<<<
Isomers, calculated energies in kcal/mol (gas phase, no zero-point energy; best shapes found; from a machine-learned potential)

| isomer | energy |
|---|---|
| C[C@@H](N)[C@](C)(O)C#N | 0.0 |
| CC(=O)C(=N)CCN | 5.2 ± 0.6 |
| C/C(O)=C(\N)CC=N | 15.4 ± 0.6 |
| C[C@@]1(O)C(=N)C[C@H]1N | 19.8 ± 0.6 |

| isomer | energy |
|---|---|
| CC1CC=[N+](P[S-])C1 | 0.0 |
| C[C@@H]1C[C@@H]2PSN2C1 | 17.8 ± 0.6 |
| CC1CC2[P-]S[NH+]2C1 | 46.5 ± 0.6 |

| isomer | energy |
|---|---|
| C[Si@@H]1O[C@@H]2O[C@@H]2N1S | 0.0 |
| C[SiH]1OC2OC2[NH+]1[S-] | 17.2 ± 2.1 |
| C[SiH2]OS/N=C\C=O | 21.5 ± 2.1 |
| C[SiH2]/[N+]([S-])=C\OC=O | 28.1 ± 2.1 |
| C[SiH2]OC(C=O)N=S | 38.0 ± 2.1 |
| C[SiH2]OC1O/C1=N/S | 40.4 ± 2.1 |
| C[SiH2]O[C@@H]1O[C@@H]1N=S | 51.7 ± 2.1 |

| isomer | energy |
|---|---|
| C/C=C(\F)C(F)Br | 0.0 |
| CC(F)/C(F)=C/Br | 0.1 ± 0.5 |
| CC(Br)/C(F)=C\F | 2.8 ± 0.5 |
| CC/C(F)=C(/F)Br | 5.9 ± 0.5 |
| C[C@@H]1[C@H](F)[C@@]1(F)Br | 15.8 ± 0.5 |

| isomer | energy |
|---|---|
| CC(=O)OC1NBCO1 | 0.0 |
| C=C(O)OC1NBCO1 | 26.3 ± 0.6 |
| C=C(O)O/C=N\BCO | 46.2 ± 0.6 |

| isomer | energy |
|---|---|
| C[C@@H]1CCN[C@H]1C | 0.0 |
| C/C=N/CCCC | 9.0 ± 0.5 |
| C=NC(C)C(C)C | 11.3 ± 0.5 |
| C/C=N\CCCC | 12.6 ± 0.5 |
| C=CC(C)CCN | 13.5 ± 0.5 |
| C[C-]1CC[NH2+]C1C | 68.5 ± 0.5 |
| C[C@@H]1[CH-]C[NH2+][C@H]1C | 69.7 ± 0.5 |

| isomer | energy |
|---|---|
| CC1(C)CC(P)C=N1 | 0.0 |
| CC(C)=CC(P)C=N | 16.6 ± 0.6 |
| CC(C)[C@@H]1N=C[C@@H]1P | 26.7 ± 0.6 |

| isomer | energy |
|---|---|
| CCC(Br)(CO)C(=N)F | 0.0 |
| CC[C@@]1(Br)CO[C@@]1(N)F | 4.7 ± 0.6 |
| CCC(F)(CO)C(=N)Br | 5.4 ± 0.6 |

| isomer | energy |
|---|---|
| C1=NNCOC1 | 0.0 |
| COCC=[N+]=[N-] | 15.9 ± 0.4 |
| CO/C=C/N=N | 16.6 ± 0.4 |
| CO/C=C\N=N | 17.4 ± 0.4 |
| C=C/N=N\OC | 34.0 ± 0.4 |

| isomer | energy |
|---|---|
| O=C(S)/C=C\[SiH2]O | 0.0 |
| OC1CC(=S)O[SiH2]1 | 10.3 ± 0.5 |
| OC1C=C(S)O[SiH2]1 | 20.2 ± 0.5 |
| O[SiH2]C(O)C=C=S | 27.6 ± 0.5 |
| O=C(S)/C=C(/O)[SiH3] | 35.2 ± 0.5 |


Easiest reactions found, calculated (gas phase, electronic energies; products apart; closed-shell steps only; from a machine-learned potential)

reaction, barrier, reaction energy (kcal/mol)
CCC(C)(C=O)SNC>>C=N.CCC(C)(S)C=O,69.7 ± 2.1,12.4 ± 0.6
CCC(C)(C=O)SNC>>CCC(C)(C[O-])/[S+]=N/C,70.6 ± 2.1,65.1 ± 2.1
CCC(C)(C=O)SNC>>CCC(C)(C=O)SCN,96.7 ± 2.1,-7.4 ± 0.6
CC1(O)C=C(F)C1(F)F>>C/C(O)=C\C(F)=C(F)F,38.6 ± 0.6,1.4 ± 0.6
CC1(O)C=C(F)C1(F)F>>C/C(O)=C/C(F)=C(F)F,47.6 ± 0.6,0.5 ± 0.6
CC1(O)C=C(F)C1(F)F>>C=C(F)C(F)(F)C(C)=O,69.5 ± 0.6,-11.6 ± 0.6
CC1(O)C=C(F)C1(F)F>>C=C1C=C(F)C1(F)F.O,75.6 ± 0.6,19.4 ± 0.6
CC1(O)C=C(F)C1(F)F>>C[C@]12O[C@H]1[C@H](F)C2(F)F,82.8 ± 0.7,13.7 ± 0.6
CC1(OCN)CCNC1>>C=N.CC1(O)CCNC1,57.5 ± 0.6,15.3 ± 0.6
CC1(OCN)CCNC1>>CC1(OCN)[CH-]C[NH2+]C1,73.8 ± 0.7,67.6 ± 0.6
CC1(OCN)CCNC1>>C=NCC[C-](C)[OH+]CN,98.0 ± 0.6,91.2 ± 0.6
CC1(P)C/C1=C(/N)F>>CC(=P)C/C=C(\N)F,43.5 ± 0.6,-18.8 ± 0.6
CC1(P)C/C1=C(/N)F>>C[C@]12C[C@]1([C@H](N)F)P2,53.6 ± 2.1,-7.8 ± 0.6
CC1(P)C/C1=C(/N)F>>CC1=C(C(=N)F)C1.P,62.4 ± 0.6,27.6 ± 0.6
CC1(P)C/C1=C(/N)F>>C[C@]1(P)C[C@@H]1C(=N)F,67.2 ± 0.6,-20.2 ± 0.6
CC1(P)C/C1=C(/N)F>>C.N=C(F)C1=C(P)C1,83.0 ± 0.6,23.2 ± 0.6


Computed reactions, easiest found (electronic energies, gas phase; products apart; closed-shell steps only)

Start: CNP(C=C=O)C1(C)NO1
→ CNP(C=C=O)NC(C)=O: barrier 35.1 ± 2.2 kcal/mol   ΔE -74.6 ± 0.7 kcal/mol

---

Start: C=C(N)/C(C)=C(/C)SC
→ CS/C(C)=C(/C)C(C)=N: barrier 64.1 ± 0.6 kcal/mol   ΔE -3.6 ± 0.6 kcal/mol  ([1,3] hydrogen shift)
>>>

1